Although child labor is illegal in Bangladesh, for years the powerful garment industry employed between 50,000 and 75,000 children under 14, mainly girls. Bangladesh is one of the world’s leading garment exporters, but the situation captured little international attention until 1992, when the US introduced legislation to ban the importation of goods made using child labor. Not only in the garment factories is this very fact seen in every where around us. From road side tea stalls to fast-food shops, from rickshaw pulling to conducting heavy vehicles, from selling products road side to doing highly risky jobs according to age. Everywhere child workers are found easily. If we try to look for the reason, it will be very clear in front of our eyes.
First of all, it is easy to maintain a child to work at a job-holders place in exchange of comparatively less remuneration, and in most of cases children are easy to be motivated. That was from the point of the recruiters. But if we think a bit generally the reasons will be more specific that that. Why every year the numbers of child workers are getting higher? From our point of view the first reason in obviously the population problem. It is really very funny when in fast countries people are regarded as assets for countries development process; we are treating them as our main problem. The cause of that situation our large number of people is not skilled. And this people without skill is making just share on per-head allocation but not taking any special contribution in countries economy
.That is why government is repeatedly getting failed to serve the whole number of people with the basic needs. As a result a large number of children are being deprived from the benefit of compulsory education system. And the result is clear to us. The marginalized people are getting more and more fade-up on education and its significance in life. Instead of sending their children to school they are sending their children. In other cases a large number of children have to work in order to maintain his own or family members life. Life becomes a burden to him/her. Often we say that child labor should be prohibited, then now I have a question, if child-labor is fully stopped than a boy who works in a factory and collects his lively costs, how could manage money for his livelihood. Will you provide money for his life? Are not you forcing a working boy to the unethical way of begging or getting involved in corruption or anti-social activities? So I am actually in a dilemma about that matter. What to do? Should we stop child-labor working? If yes then how could we meet their needs? Our story here is a bit closer to this discussion. We are having a survey on the little warriors who have to get involved in a new war every day to survive their life.
Videography: Students of MSJ 210/ Summer08 (ULAB)
Directed by: Shahjahan Siraj
<<<
[R]CC([SiH3])OC(C)=O ([1,3] hydrogen shift): computed barriers against R (electronic energies, gas phase; closed-shell steps only; lowest routes found; ±0.02 eV)

R = hydroxy: CC(=O)OC([SiH3])CO → C=C(O)OC([SiH3])CO

barrier, eV
CC(=O)OC([SiH3])CC(C)C → C=C(O)OC([SiH3])CC(C)C: 3.23
CC(=O)OC(C)[SiH3] → C=C(O)OC(C)[SiH3]: 3.24
C=CCCC([SiH3])OC(C)=O → C=CCCC([SiH3])OC(=C)O: 3.25
CC(=O)OC([SiH3])CO → C=C(O)OC([SiH3])CO: 3.30
CC(=O)OC([SiH3])CS → C=C(O)OC([SiH3])CS: 3.34

* * *

Isomers by computed energy, eV (electronic energies, gas phase; best shapes found)

| isomer | energy |
|---|---|
| CC1(C)C=C(N)CC1 | 0.00 |
| C=C(C)/C=C(\N)CC | 0.60 ± 0.02 |
| C=C/C(N)=C\C(C)C | 0.76 ± 0.02 |
| CC(C)=CC1(N)CC1 | 1.21 ± 0.02 |
| CC(C)=CC1([NH3+])[CH-]C1 | 4.30 ± 0.02 |

| isomer | energy |
|---|---|
| COC(=N)C(C)OC=N | 0.00 |
| COC1=NNCOC1C | 0.96 ± 0.03 |
| C=N/N=C(/OC)C(C)O | 1.09 ± 0.03 |
| C=C/C(=N\NCO)OC | 1.38 ± 0.03 |

| isomer | energy |
|---|---|
| C[C@@H](N)[C@H]1[NH+]=C=C([O-])O1 | 0.00 |
| CC(N)/C=[NH+]/C([O-])=C=O | 0.95 ± 0.09 |
| C[C@@H](N)[C@H]1NC(=C=O)O1 | 1.29 ± 0.03 |

| isomer | energy |
|---|---|
| CCC(=[OH+])c1ccccc1 | 0.00 |
| CC(=[OH+])Cc1ccccc1 | 0.17 ± 0.02 |
| [OH+]=CCCc1ccccc1 | 0.73 ± 0.02 |
| CC(O)[CH+]c1ccccc1 | 0.98 ± 0.02 |
| C/C([OH2+])=C\c1ccccc1 | 1.54 ± 0.02 |

| isomer | energy |
|---|---|
| C/C(Cc1ccccc1)=[O+]\[SiH3] | 0.00 |
| c1ccc(CC2C[SiH2][OH+]2)cc1 | 0.07 ± 0.03 |
| [OH+]=C(C[SiH3])Cc1ccccc1 | 0.57 ± 0.03 |
| O=C(C[SiH3])CC1=CCC=C[CH+]1 | 1.68 ± 0.03 |
| O/C(=C\C1C=C[CH+]C=C1)C[SiH3] | 2.52 ± 0.03 |

| isomer | energy |
|---|---|
| CC(=O)NCC(C)O | 0.00 |
| CC(=O)OC(C)CN | 0.15 ± 0.02 |
| C[C@@H]1CN[C@@](C)(O)O1 | 0.48 ± 0.02 |
| C=C(O)OC(C)CN | 1.34 ± 0.02 |

* * *

[R]C(C)=[OH+] (loss of methane): computed barriers for 10 substituents R (gas phase, electronic energies; products in contact; closed-shell steps only; lowest routes found; ±0.5 kcal/mol)

R = methyl: CC(C)=[OH+] → C.CC#[O+]

barrier, reaction energy (kcal/mol)
difluoromethyl: 66, 38
tert-butyl: 69, 14
methyl: 69, 20
isopropyl: 70, 16
dihydroxyboryl: 70, 16
cyclobutyl: 72, 16
isopropenyl: 72, 22
benzyl: 73, 22
4-(trifluoromethyl)phenyl: 73, 22
4-chlorophenyl: 75, 21
>>>
Text by: Piyas Roy
Produced by: Students of New Media/ULAB